Saving power of the Gospel still available today

Pastor Sean Ward

By Pastor S.V. Ward
The Apostolic Way
United Pentecostal Church

To a world ravaged by death and deceit, a common man came with an uncommon message and uncommon power!
The religious people despised him and the common people adored him.
His message was pure, but rejected by many.
During the closing hours of His human life, we find Jesus in a garden praying. Luke records that Jesus was in agony when sweat as it were great drops of blood fell to the ground at His feet.
This is a condition referred to as hermatidrosis, where severe anxiety causes the capillaries to break down in sweat glands; sweat comes out tinged with blood, leaving the skin extremely sensitive.
After this garden prayer, Jesus was arrested and brought to trial. Shortly following His wrongful conviction, He was whipped.
Historians tells us that Roman beatings often would leave the back so shredded that at times parts of the spine would be exposed. Whipping would go from the shoulders to the buttocks, and down the back of the legs. Muscles, sinew, and bowels were open to exposure.
Hypovolemic shock then would set in, low blood causing fainting and extreme thirst.
The final torment took place as Jesus was nailed hand and foot to the cross beam. The nails would have been put through the wrist, resulting in a cut or severely-damaged median nerve.
The only way for a man to exhale on a cross would be for him to push up with the nailed feet, scraping the shredded back on the wooden upright, thus giving the diaphragm a moment to relax.
The crucified one actually would die of either asphyxiation or respiratory acidosis.
The pain was so intense during a crucifixion, a word was created to describe it: excruciating (i.e., “out of the cross”).
The shock from blood loss would, in the end, cause what is known as pericardial effusion, or the build-up of fluids in the membrane around the heart.
This comes together with John’s account that when the soldier pierced the side of Jesus, blood and water came out.
There is no possible way that Jesus could have survived the crucifixion.
Following the death of Jesus, after the soldiers reported the tomb to be empty, the chief priests paid money to the soldiers to let it be known that the disciples stole the body.
However, John Foxe, in his Book of Martyrs, records that these disciples, with the exception of John, all died horrific deaths for preaching the death, burial, and resurrection of Jesus.
The question then arises: why would someone die for a lie that he himself made up?
Less than two months later, hundreds and thousands of followers were being baptized in the name of Jesus as the power of the Holy Ghost gripped Jerusalem and the surrounding provinces.
They were filled with His spirit and spoke in heavenly tongues. Many were unlearned and ignorant, but it was said of them that they turned their world upside down!
Pentecost, in Peter’s day, was not a denomination or an organization but an experience of the saving power of the Gospel of Jesus Christ!
It is still available to you and your children today.

Request.
Copy the lines further down from the one with "COC1=CC1" on.

Material.
____________
[1,3] hydrogen shift: 15 computed examples (gas phase, no zero-point energy; closed-shell steps only)

(barrier, reaction energy; kJ/mol)
- CSC1=CC1 → CSC1C=C1: 381 ± 2, 19 ± 1
- COC1=CC1 → COC1C=C1: 368 ± 2, -3 ± 1
- CN1N=CC/C1=C\O → CN1N=CCC1C=O: 278 ± 2, -29 ± 2
- N#CCCSCc1ccc(N)cc1 → N#CCCSCC1=CCC(=N)C=C1: 345 ± 4, 120 ± 4
- Cc1ccc(C2C=C2)cc1 → Cc1ccc(C2=CC2)cc1: 260 ± 2, -18 ± 2
- S=C(Cl)C1CCC=NC1 → S/C(Cl)=C1/CCC=NC1: 270 ± 3, 21 ± 3
- NC(=O)C1C=C1c1cccs1 → N=C(O)C1C=C1c1cccs1: 192 ± 3, 48 ± 3
- C/C=C(\COC)NC → C/[C-]=C(\COC)[NH2+]C: 292 ± 2, 267 ± 2
- CN(C)C1=CC1C(F)(F)F → C[NH+](C)C1=C[C-]1C(F)(F)F: 380 ± 3, 262 ± 3
- C=C(C)CSC → CSC=C(C)C: 326 ± 2, -6 ± 2
- CC(=O)NCSCOC(F)(F)F → C=C(O)NCSCOC(F)(F)F: 296 ± 4, 103 ± 4
- COC(=O)C1C=C1P(C)C → CO/C(O)=C1C=C\1P(C)C: 339 ± 3, 174 ± 3
- ClC1=CC1 → ClC1C=C1: 393 ± 2, -23 ± 1
- C=C1C(=N)[C@@H](C)C[C@H]1O → C=C1C(N)=C(C)CC1O: 332 ± 3, -7 ± 3
- CS(=O)(=O)CSCCO → CS(=O)(O)=CSCCO: 258 ± 3, 155 ± 3
____________

Reply.
- COC1=CC1 → COC1C=C1: 368 ± 2, -3 ± 1
- CN1N=CC/C1=C\O → CN1N=CCC1C=O: 278 ± 2, -29 ± 2
- N#CCCSCc1ccc(N)cc1 → N#CCCSCC1=CCC(=N)C=C1: 345 ± 4, 120 ± 4
- Cc1ccc(C2C=C2)cc1 → Cc1ccc(C2=CC2)cc1: 260 ± 2, -18 ± 2
- S=C(Cl)C1CCC=NC1 → S/C(Cl)=C1/CCC=NC1: 270 ± 3, 21 ± 3
- NC(=O)C1C=C1c1cccs1 → N=C(O)C1C=C1c1cccs1: 192 ± 3, 48 ± 3
- C/C=C(\COC)NC → C/[C-]=C(\COC)[NH2+]C: 292 ± 2, 267 ± 2
- CN(C)C1=CC1C(F)(F)F → C[NH+](C)C1=C[C-]1C(F)(F)F: 380 ± 3, 262 ± 3
- C=C(C)CSC → CSC=C(C)C: 326 ± 2, -6 ± 2
- CC(=O)NCSCOC(F)(F)F → C=C(O)NCSCOC(F)(F)F: 296 ± 4, 103 ± 4
- COC(=O)C1C=C1P(C)C → CO/C(O)=C1C=C\1P(C)C: 339 ± 3, 174 ± 3
- ClC1=CC1 → ClC1C=C1: 393 ± 2, -23 ± 1
- C=C1C(=N)[C@@H](C)C[C@H]1O → C=C1C(N)=C(C)CC1O: 332 ± 3, -7 ± 3
- CS(=O)(=O)CSCCO → CS(=O)(O)=CSCCO: 258 ± 3, 155 ± 3